
2024-01-01 14:01:26
By 心魔




图片和图片填充的背景可在模板编辑器中设置。使用下拉菜单即可在以下颜色中进行选择:强调色 1、强调色 1 渐变、强调色 2、强调色 2 渐变、背景 1、背景 1 渐变、背景 2、背景 2 渐变或反转色。您可以在模板编辑器的预览面板中预览选定的配色方案。

强调色 1颜色可应用于 impact 按钮和某些分区的背景。
强调色 1 渐变选择预设的渐变,或使用渐变选择器来自定义主题色渐变。
强调色 2颜色可应用于 impact 按钮和某些分区的背景。
强调色 2 渐变选择预设的渐变,或使用渐变选择器来自定义主题色渐变。
背景 1颜色可应用于 impact 按钮和某些分区的背景。
背景 1 渐变使用预设的渐变,或使用渐变选择器来自定义背景色渐变。
背景 2颜色可应用于 impact 按钮和某些分区的背景。
背景 2 渐变使用预设的渐变,或使用渐变选择器来自定义背景色渐变。
反转色颜色可应用于 impact 按钮和某些分区的背景。使用背景 1 作为文本颜色,并将文本颜色用作背颜色

某些设置不仅可用于选择配色方案,还可支持使用渐变。例如,在 Dawn 中,您可以设置品牌颜色的渐变,并用它取代标准主题色和背景色选项。




  1. 在 Shopify 后台中,转到在线商店 > 模板

  2. 找到您要编辑的模板,然后点击自定义

  1. 点击侧边栏底部的模板设置

  2. 点击颜色

What follows is a table of results that someone left in the article.
<<<
Calculated relative energies of isomers, eV (electronic energies, gas phase; best shapes found; machine-learned potential, ±0.02 eV)

CB=NCC  0.00
B=NCCC  0.50
CBN1CC1  1.00
C=[N+]1C[BH-]1C  1.83
C[BH2-][N+]1=CC1  3.04
CB[NH+]1[CH-]C1  3.33

---

CC1=C(O)CCN=C1CN  0.00
CC1=C(O)CC=NC1CN  0.15
CC1=C(O)C=CNC1CN  0.16
C[C@@]12C(=O)CCN1[C@H]2CN  0.47
C=C1C(O)=CCNC1CN  0.51
CC1(/C=C/N)NCC=C1O  0.56
C[C@@]12C(O)=CCN1[C@H]2CN  1.01
C[C@@H]1[C@H](CN)N1CC=C=O  1.67
C=C[C@H](O)[C@]1(C)N=C1CN  1.86

---

N=C/C(O)=N/SC=O  0.00
N=C/C(O)=N/OC=S  1.51
N=CC(=O)N1OC1S  2.32

---

C=C[C@@H]1C[C@H](C)O[Si@H](N)C1  0.00
C[C@H]1CC2(CC2)C[Si@@H](N)O1  0.17
C=CC[C@@H](C=C)C[Si@@H](N)O  0.54
C=C(C)O[SiH](N)C/C=C/C  0.57
C=CC(C[SiH2]N)CC(C)=O  1.79

---

C=CC1(CO)C=C([O-])OC1=O  0.00
C=C/C(=C/C(=O)OC)C(=O)[O-]  0.10
C=CC1=C([O-])OC(=O)C1OC  0.19
O=C1OC(=O)[C@@H]2OCC[CH-][C@@H]12  1.78

---

CC(C)(N)NC#CN  0.00
CC(C)(N)N[C]C=N  0.48
CC(C)(N)/N=C\[C]N  0.54
CC(C)([NH3+])N=C=[C-]N  1.92

---

CN(C)C(=O)Cl  0.00
C/N=C(\Cl)OC  0.88
[CH2-]/[N+](C)=C(\O)Cl  2.70

---

NC1CNC(=O)C1  0.00
CC(=O)NCC=N  0.40
NC1CN=C(O)C1  0.50
CNC(=O)CC=N  0.56
NCC1CC(=O)N1  0.79
NC1C=C(O)NC1  1.11
C=NC(=O)CCN  1.18
N=CC(N)CC=O  1.29
O[C@@]12C[C@@H](CN1)N2  1.80
NCC1(N)CC1=O  2.34

---

CC1NC(=O)CS1  0.00
O=C1CSCCN1  0.11
OC1=NCCSC1  0.53
C=CSCC(=N)O  1.14
C=NC(=O)CSC  1.21
N=CCSCC=O  1.43
O=C1CS[CH-]C[NH2+]1  3.80

---

C=C1OC(=O)N(C)C1Br  0.00
C=C/C(Br)=N\C(=O)OC  0.89
C=C1OC(OC)=NC1Br  1.03
C=C=C(Br)NC(=O)OC  1.52
C=C1C(Br)N1C(=O)OC  2.04
>>>
Back to the article.

  3. 若要更改模板中的颜色,请点击颜色并使用颜色选择器或在文本字段中输入新颜色的值。

  4. 点击保存

对于纯色,请使用颜色选择器选择新颜色,或在文本字段中输入该颜色的值。该字段接受颜色名称 (例如 redblackblue)、RGB 或十六进制颜色值。


  1. 在 Shopify 应用中,轻触商店

  2. 销售渠道部分,轻触在线商店

  3. 轻触管理模板

  4. 找到您要编辑的模板,然后轻触自定义

  5. 轻触编辑

  1. 点击侧边栏底部的模板设置

  2. 点击颜色

  3. 若要更改模板中的颜色,请点击颜色并使用颜色选择器或在文本字段中输入新颜色的值。

  4. 点击保存

对于纯色,请使用颜色选择器选择新颜色,或在文本字段中输入该颜色的值。该字段接受颜色名称 (例如 redblackblue)、RGB 或十六进制颜色值。


  1. 在 Shopify 应用中,轻触商店

  2. 销售渠道部分,轻触在线商店

  3. 轻触管理模板

  4. 找到您要编辑的模板,然后轻触自定义

  5. 轻触编辑

  1. 点击侧边栏底部的模板设置

  2. 点击颜色

  3. 若要更改模板中的颜色,请点击颜色并使用颜色选择器或在文本字段中输入新颜色的值。

  4. 点击保存

对于纯色,请使用颜色选择器选择新颜色,或在文本字段中输入该颜色的值。该字段接受颜色名称 (例如 redblackblue)、RGB 或十六进制颜色值。


Color schemes

Different sections across the theme, such as Rich text, Image banner, and Collection list, let you select a color scheme to apply to that section from the colors you set in your theme settings. Your theme has a default color scheme applied, which can be changed at any time in the theme editor. Adding your brand colors ensures a cohesive application of your color palette across your online store.

Color settings

(calculated results from elsewhere)
Loss of propene: 4 computed examples (gas phase, electronic energies; products apart; closed-shell steps only; ±0.6 kcal/mol)

barrier, reaction energy in kcal/mol
C=CCC(C)(O)ONS>>C=CC.CC(=O)ONS  43.4  -0.3
C=CCN(C)C#COCO>>C=CC.C=NC#COCO  52.0  +13.8
C#CC(C)(C#N)CC=C>>C#CC(=C)C#N.C=CC  54.5  +22.2
C=CCC(C)(NC)OC>>C=C(NC)OC.C=CC  65.6  +19.9

-----

Computed reactions and their energies (gas phase, no zero-point energy; relative to the pair in contact; products in contact; closed-shell steps only; ±0.7 kcal/mol)

{"reactant": "C=[N+]([O-])[O-].OCC(F)(F)F", "reactions_kcal_mol": [{"product": "C=O.C=[N+]([O-])[O-].FC(F)F", "reaction_energy": 20.3, "type": "loss of formaldehyde"}, {"product": "CC(F)(F)F.O=[N+]([O-])C[O-]", "reaction_energy": 2.3}, {"product": "F[C-](F)F.O=[N+]([O-])CCO", "reaction_energy": 32.9, "type": "substitution at carbon"}, {"product": "O=NO.[CH2-]OCC(F)(F)F", "reaction_energy": 53.9}]}

{"reactant": "C=CC(C)Br.C=[N+]([O-])[O-]", "reactions_kcal_mol": [{"product": "C/C=C\\CC[N+](=O)[O-].[Br-]", "reaction_energy": -34.8}, {"product": "C=CC(C)C[N+](=O)[O-].[Br-]", "reaction_energy": -39.9, "type": "substitution at carbon"}, {"product": "C=CC(C)O[N+](=C)[O-].[Br-]", "reaction_energy": -14.7, "type": "substitution at carbon"}, {"product": "C=[N+]([O-])OC/C=C\\C.[Br-]", "reaction_energy": -15.2}, {"product": "C=CC=C.C=[N+]([O-])O.[Br-]", "reaction_energy": -1.0, "type": "loss of bromide"}]}

-----

Computed reactions, easiest found (electronic energies, gas phase; reactants and products apart; closed-shell steps only; from a machine-learned potential)

Reactions of CNNCOCOC
1. C=N.COCOCN; energy change -4.5 ± 0.6 kcal/mol, barrier 74.5 ± 0.6 kcal/mol


Reactions of O=C1[C@H]2C[C@]1(Cl)C=N2
1. ClC1=CN=CC1.[C-]#[O+]; energy change -17.8 ± 0.6 kcal/mol, barrier 13.4 ± 0.6 kcal/mol  (retro-[4+1] cycloaddition)
2. O=C1C(Cl)=CN2CC12; energy change -6.3 ± 0.6 kcal/mol, barrier 31.3 ± 0.6 kcal/mol  ([1,3] shift of a group)
3. O=C1C=NC=C(Cl)C1; energy change -23.1 ± 0.6 kcal/mol, barrier 54.8 ± 0.6 kcal/mol


Reactions of CNC(C)(C#CCOC)OC
1. C=C=CC(C)(NC)OC.C=O; energy change 7.8 ± 0.8 kcal/mol, barrier 48.1 ± 0.8 kcal/mol  (loss of formaldehyde)
2. C=O.CNC(C)=C=CCOC; energy change 10.4 ± 0.8 kcal/mol, barrier 50.0 ± 0.8 kcal/mol  (loss of formaldehyde)
3. COC/C=C1/N(C)C1(C)OC; energy change 4.0 ± 0.8 kcal/mol, barrier 90.1 ± 0.8 kcal/mol


Reactions of C1OC2=C(N2)O1.CC1SNC1=O
1. CC1C(=O)N[S+]1C1=C([NH-])OCO1; energy change -88.9 ± 0.9 kcal/mol, barrier -3.5 ± 0.8 kcal/mol


Reactions of C=C/C(=C/OC)C(C)O
1. CC=C=COC.CC=O; energy change 29.0 ± 0.4 kcal/mol, barrier 60.0 ± 0.4 kcal/mol  (loss of acetaldehyde)
2. C=CC(C=C)=COC.O; energy change 13.9 ± 0.4 kcal/mol, barrier 70.8 ± 0.4 kcal/mol  (loss of water)
3. C=C[C@](C)(C=O)[C@H](C)O; energy change -17.5 ± 0.4 kcal/mol, barrier 79.2 ± 0.4 kcal/mol  ([1,3] shift of a group)
4. C=C[C@]1(COC)C[C@H]1O; energy change 14.7 ± 0.4 kcal/mol, barrier 80.4 ± 2.0 kcal/mol
5. C=C[C@]1(COC)O[C@H]1C; energy change 14.3 ± 0.4 kcal/mol, barrier 80.5 ± 0.5 kcal/mol
6. C=C/C=C/OC.CC=O; energy change 12.6 ± 0.4 kcal/mol, barrier 85.3 ± 0.4 kcal/mol  (loss of acetaldehyde)


Reactions of N=C(CF)CCO
1. C=C(N)CF.C=O; energy change 22.2 ± 0.5 kcal/mol, barrier 43.7 ± 0.5 kcal/mol  (loss of formaldehyde)
2. NC1(CF)CCO1; energy change 7.3 ± 0.5 kcal/mol, barrier 62.0 ± 0.5 kcal/mol
3. C=CC(=N)CF.O; energy change 11.4 ± 0.5 kcal/mol, barrier 67.4 ± 0.5 kcal/mol  (loss of water)

The background of images and image padding can be set in your theme editor. Use the drop-down menu to choose between Accent 1, Accent 1 gradient, Accent 2, Accent 2 gradient, Background 1, Background 1 gradient, Background 2, Background 2 gradient, or Inverse. You can preview selected color schemes in your theme editor's preview panel.

TextColor can be applied to section or block text.
Accent 1Color can be applied to impact buttons and the backgrounds of some sections.
Accent 1 gradientSelect a preset gradient, or use the gradient picker to customize your accent gradient.
Accent 2Color can be applied to impact buttons and the backgrounds of some sections.
Accent 2 gradientSelect a preset gradient, or use the gradient picker to customize your accent gradient.
Background 1Color can be applied to impact buttons and the backgrounds of some sections.
Background 1 gradientSelect a preset gradient, or use the gradient picker to customize your background gradient.
Background 2Color can be applied to impact buttons and the backgrounds of some sections.
Background 2 gradientSelect a preset gradient, or use the gradient picker to customize your background gradient.
InverseColor can be applied to impact buttons and the backgrounds of some sections. Uses Background 1 as the text color, and the text color as the background color

Some of the settings that allow you to choose a color scheme also allow you to use gradients. For example, in Dawn, you can set up gradients of your brand's colors and use them in place of the standard accent and background color options.

Manage your color scheme

Your store's color scheme is set within your theme settings.


  1. From your Shopify admin, go to Online Store > Themes.

  2. Find the theme that you want to edit, and then click Customize.

  1. Click Theme Settings at the bottom of your sidebar.

  2. Click Colors.

  3. To change a color in your theme, click the color and use the color picker or enter the value of the new color in the text field.

  4. Click Save.

For solid colors, use the color picker to select a new color or enter the value of the color in the text field. The field accepts color names (for example, redblackblue), RGB, or hexadecimal color values.


  1. From the Shopify app, tap Store.

  2. In the Sales channels section, tap Online Store.

  3. Tap Manage themes.

  4. Find the theme that you want to edit, and then tap Customize.

  5. Tap Edit.

  1. Click Theme Settings at the bottom of your sidebar.

  2. Click Colors.

  3. To change a color in your theme, click the color and use the color picker or enter the value of the new color in the text field.

  4. Click Save.

For solid colors, use the color picker to select a new color or enter the value of the color in the text field. The field accepts color names (for example, redblackblue), RGB, or hexadecimal color values.


  1. From the Shopify app, tap Store.

  2. In the Sales channels section, tap Online Store.

  3. Tap Manage themes.

  4. Find the theme that you want to edit, and then tap Customize.

  5. Tap Edit.

  1. Click Theme Settings at the bottom of your sidebar.

  2. Click Colors.

+++
Computed reactions and barriers (electronic energies, gas phase; relative to separate molecules; products in contact)

N1NC1=[C:4]=[S:3].OCCC(=[CH2:1])[PH2:2] → OCCC([CH2:1][S:3][CH:4]=C1NN1)=[PH:2] (addition): broken P2–H5; formed C1–S3, H5–C4; ΔE -1.48 ± 0.03 eV; barrier 0.65 ± 0.03 eV

C=C(CCO)[PH2:1].S=C=[C:2]1NN1 → C=C(CCO)[PH-:1].[S+]#C[CH:2]1NN1 (hydrogen transfer between molecules): broken P1–H3; formed H3–C2; ΔE 0.63 ± 0.09 eV; barrier 0.88 ± 0.03 eV

C=C(CCO)[PH2:1].S=[C:2]=C1NN1 → C=C(CCO)[PH-:1].S=[CH:2]C1=[NH+]N1 (hydrogen transfer between molecules): broken P1–H3; formed H3–C2; ΔE 0.32 ± 0.09 eV; barrier 0.94 ± 0.09 eV
+++
Back to the piece.

  3. To change a color in your theme, click the color and use the color picker or enter the value of the new color in the text field.

  4. Click Save.

For solid colors, use the color picker to select a new color or enter the value of the color in the text field. The field accepts color names (for example, redblackblue), RGB, or hexadecimal color values.










